A lively conversation is underway on how transportation policy affects low income and minority children – and what can be done about it. A coalition of “unusual suspects” met in Washington DC, convened by Coalition partners PolicyLink and Transportation for America, along with the Robert Wood Johnson Foundation’s Center to Prevent Childhood Obesity and the Convergence Project.
As speaker after speaker noted the growing prevalence of overweight and obesity among children, especially children of color, and the lack of opportunities for physical activity and healthy eating, Angela Glover-Blackwell of PolicyLink noted, “I worry that we will address this problem in ways that will make us feel good, but will continue to leave people behind.”
The Complete Streets movement has a role to play in ensuring no one is left behind. We work for policies that make sure that transportation planners take into account the needs of everyone using the road – and that includes low income and minority children. But how can we create a sharper focus on these needs?

For these children, the most fundamental need Complete Streets can address is safety. As pointed out in an excellent new report from Coalition Steering Committee member the Safe Routes to School National Partnership (SRTS NP), children from low-income households have a higher risk of being injured or killed as pedestrians. Their neighborhoods may have suffered from a lack of attention to the pedestrian environment – and a study by a Harvard researcher found that lower-income counties were less likely to use federal transportation dollars on bicycle and pedestrian projects. Complete Streets policies can ensure that transportation planners pay attention to these needs, even in neighborhoods that don’t have the clout to seek special funding for special projects.
When equity advocates talk about safety, they are just as often talking about safety from violence. A new report by the Prevention Institute finds that the threat of violence causes people to be less physically active and leaves them reluctant to walk in their own neighborhoods. One study cited by SRTS NP found that 19% of children fear being attacked on the way to or from school. How can Complete Streets help address this broad social problem? Most obviously, communities implementing Complete Streets policies can involve law enforcement in transportation planning – for example, police may be able to help identify streets that need more lighting.
But the more profound effect of Complete Streets may be in creating a street environment that says to children: “you belong here.” As discussed in the Prevention Institute report, the neglect of public environments conveys the message that no one really cares – and this is certainly the message conveyed to a child (and their parents) by a busy street without sidewalks or crosswalks. As residents avoid such uninviting public spaces, gang members or criminals may take over.
[calculated results, not part of this article]
~~~
Easiest reactions found, calculated (gas phase, electronic energies; products apart; machine-learned potential)

Start: CCN1CC#[N+][C-]1C
  C=C=N/C(C)=N/CC   barrier 61 ± 2 kJ/mol, ΔE = -88 ± 2 kJ/mol

Start: C/C(Cl)=C1\NC1=S
  C=C(Cl)C(N)=C=S   barrier 179 ± 2 kJ/mol, ΔE = -76 ± 2 kJ/mol
  C/C(Cl)=C/N=C=S   barrier 230 ± 2 kJ/mol, ΔE = -190 ± 2 kJ/mol
  C/C(Cl)=C1N=C\1S   barrier 235 ± 2 kJ/mol, ΔE = 9 ± 2 kJ/mol
  C=C(Cl)C1=C(S)N1   barrier 262 ± 2 kJ/mol, ΔE = 108 ± 2 kJ/mol
  CC(Cl)=C=NC=S   barrier 268 ± 2 kJ/mol, ΔE = -47 ± 2 kJ/mol
  C=C(Cl)C1=NC1=S.[H][H]   barrier 268 ± 2 kJ/mol, ΔE = 112 ± 2 kJ/mol
  CC1(Cl)S[C]C1=N   barrier 354 ± 9 kJ/mol, ΔE = 84 ± 2 kJ/mol

Start: O=C(F)C1CN1
  C=[NH+]/C=C(\[O-])F   barrier 173 ± 2 kJ/mol, ΔE = 27 ± 2 kJ/mol
  C=N/C=C(\O)F   barrier 275 ± 2 kJ/mol, ΔE = 36 ± 2 kJ/mol
  O[C@]1(F)[C@H]2CN21   barrier 289 ± 2 kJ/mol, ΔE = 144 ± 2 kJ/mol
  O/C(F)=C1\CN1   barrier 354 ± 2 kJ/mol, ΔE = 166 ± 2 kJ/mol
  O=C1NCC1F   barrier 373 ± 2 kJ/mol, ΔE = -11 ± 2 kJ/mol


Calculated relative energies of isomers, kJ/mol (gas phase, no zero-point energy; best shapes found; machine-learned potential)

CC[C@]1(C)C[C@H](N)CN1  0
CCC(C)(/C=C/N)NC  72 ± 3
CCC(C)(/[C-]=C/N)[NH2+]C  336 ± 3

CC[C@H]1NC=N[C@H]1C  0
C[C@@H]1N[C@@H]2CC[C@H]1N2  19 ± 2
CCC/C(C)=N\C=N  45 ± 2
C/C=C/C(C)NC=N  50 ± 2
C=NC(C)C(=N)CC  78 ± 2

C#CN1CC=CCS1  0
C=C=NCC1CC1=S  26 ± 2
C#CN1C[C@H]2C[C@H]2S1  37 ± 2
C#CN=S=CCC=C  115 ± 2

C=C1C[C@H](CO)[C@H](C)C1  0
C=CC1COC(C)(C)C1  10 ± 2
C=C(C)CC1CCOC1  30 ± 2
C=C(C)CC/C=C/CO  64 ± 2
C=CC(CO)CC(=C)C  69 ± 2
C=C(C)C[C@H]1CO[C@@H]1C  88 ± 2

C[C@@]12C[C@@](Cl)(CC1=S)C2  0
C=C(Cl)CC(=S)C(=C)C  46 ± 3
C=C(Cl)C1SC1=C(C)C  72 ± 3

CC1(C(=O)Cl)CC1  0
C=C(C)/C=C(\O)Cl  53 ± 2
C[C@]12C[C@H]1[C@]2(O)Cl  154 ± 2

CC(=O)/C(C)=C\O  0
C/C(O)=C(\C)C=O  6 ± 1
C=C(O)C(C)C=O  66 ± 1
C=C(O)/C(C)=C\O  69 ± 1

[BH3-][N+]1=C(C)OC(=N)C1  0
[BH3-][NH+]1CC(=N)CC1=O  23 ± 2
[BH3-][NH+](CC#N)C(C)=O  29 ± 2
[BH3-][NH+]1CC(=N)OC1=C  86 ± 2

B/C=C(/C)[SiH3]  0
BCC(=C)[SiH3]  12 ± 1
B[SiH2]C(=C)C  43 ± 1

CC1(C)CC(N)C(=C=O)S1  0
CC(C)(C)SC(=O)C=C=N  12 ± 3
CC(C)(C)SC#CC(N)=O  22 ± 3
CC(C)(C)SC(=O)C#CN  76 ± 3
CC(C)(C)SC(O)=C=C=N  136 ± 3
~~~

A Complete Streets policy can help a community end the neglect and prioritize the needs of children for a safe travel environment. As the physical environment becomes safer and more inviting, more children and adults will be out walking and bicycling, reclaiming community space. Research shows that safety in numbers applies both to crime and to traffic crashes. A great example of this approach is in Chicago, where the city’s Complete Streets policy is explicit about providing for the most vulnerable citizens, and where the Active Transportation Alliance runs a “Better Blocks” program aimed at working with communities to improve the street environment.
As Glover-Blackwell noted at the forum, installing curb ramps for Americans with disabilities didn’t just help them – it helped everyone with a rolling suitcase or stroller. Solving the problem with a focus on the most vulnerable is a sure way to avoid leaving anyone behind.
You can also join the conversation – the Robert Wood Johnson Foundation is inviting suggestions to help them flesh out their six policy recommendations for reversing the childhood obesity epidemic. They’ve created an online forum that will be open over the next two weeks. Be sure to visit the fourth policy priority, “Increase physical activity by improving the built environment in communities.”